With an exuberant nature, Nicaragua is located in the heart of Central America between the Atlantic and Pacific Oceans, with Honduras to the north and Costa Rica to the south. Nicaragua is the Central American nation with the largest extension and is divided into three geographic regions: the Pacific low lands in the west, the central mountainous region and the Atlantic low lands in the east.
Nicaragua is the ideal destination for those that really want something different.
In a small geographic space, the country holds a wide variety of ecosystems, from the plains of the Pacific, with the impressive Maribios volcanoes range, to the tropical jungles in the Atlantic region.
This country has dozens of spectacular volcanoes, enormous lakes, hot valleys, colonial towns, archaeological treasures and wonderful natural diversity.
Unrelated to the piece above, numbers from a calculation:
/*
Computed reactant, transition state and product (gas phase, no zero-point energy; ±0.05 eV)

N#CCC1([O-])C=CC(=O)C=C1c1cccs1 → N#CCC1C=C([O-])C=C(c2cccs2)C1=O ([1,2] shift of a group)

Start (Å)
O 0.85 -0.23 2.07
C 1.03 -0.48 0.76
C 1.73 -1.78 0.51
C 1.29 -2.76 -0.30
C 0.03 -2.61 -1.04
O -0.37 -3.48 -1.81
C -0.76 -1.41 -0.76
C -0.31 -0.42 0.04
C -1.13 0.75 0.33
C -2.04 1.35 -0.51
C -2.67 2.48 0.08
C -2.23 2.70 1.36
S -1.04 1.56 1.85
H 2.64 -1.91 1.08
H 1.81 -3.70 -0.43
H -1.76 -1.38 -1.20
H -2.22 1.01 -1.51
H -3.40 3.09 -0.42
H -2.54 3.48 2.03
C 1.95 0.66 0.15
C 2.22 0.59 -1.28
N 2.42 0.52 -2.42
H 1.47 1.61 0.38
H 2.89 0.61 0.70

Saddle point (Å), 0.64 eV above the start
O 0.76 -0.09 2.28
C 0.69 -0.61 1.16
C 1.69 -1.56 0.65
C 1.35 -2.52 -0.30
C 0.13 -2.43 -1.02
O -0.30 -3.26 -1.84
C -0.69 -1.23 -0.74
C -0.44 -0.34 0.26
C -1.29 0.83 0.49
C -2.16 1.41 -0.40
C -2.85 2.53 0.13
C -2.49 2.79 1.42
S -1.31 1.68 2.00
H 2.51 -1.74 1.33
H 2.03 -3.32 -0.54
H -1.57 -1.12 -1.37
H -2.27 1.05 -1.41
H -3.56 3.12 -0.43
H -2.84 3.58 2.06
C 2.54 0.23 -0.19
C 2.24 0.16 -1.56
N 1.93 0.00 -2.68
H 2.20 1.13 0.31
H 3.56 -0.04 0.06

Product (Å), -0.15 eV from the start
O 0.97 0.84 1.50
C 0.71 -0.03 0.68
C 1.70 -1.17 0.44
C 1.49 -2.01 -0.77
C 0.32 -1.97 -1.52
O -0.00 -2.69 -2.51
C -0.66 -0.95 -1.09
C -0.54 -0.06 -0.07
C -1.60 0.90 0.27
C -2.89 0.91 -0.23
C -3.68 1.96 0.29
C -3.00 2.74 1.18
S -1.39 2.19 1.39
H 1.56 -1.77 1.35
H 2.24 -2.76 -1.00
H -1.56 -0.94 -1.70
H -3.25 0.18 -0.94
H -4.72 2.13 0.01
H -3.35 3.60 1.72
C 3.13 -0.62 0.55
C 3.49 0.28 -0.54
N 3.82 1.02 -1.36
H 3.26 -0.08 1.49
H 3.83 -1.46 0.53

Changing bonds at start, saddle and product (Å; atoms numbered as listed): C2-C20 1.59, 2.44, 2.49; C3-C20 2.48, 2.15, 1.54

* * *

[1,5] shift of a group: 12 computed examples (gas phase, no zero-point energy; closed-shell steps only; machine-learned potential)

(reaction energy, barrier; kcal/mol)
CC(C)(C)C(=O)CC(=O)[O-] | COC(=O)CC([O-])=C(C)C | 39.1 ± 0.4 | 83.4 ± 0.4
O=C1C=COC1 | O=C/C=C1\CO1 | 36.6 ± 0.3 | 51.6 ± 0.3
CN(O)C#CC(Cl)=C=O | CN=C=C=C(Cl)C(=O)O | -60.8 ± 0.6 | 43.1 ± 2.2
CC1=C=C(SN)C=C1 | CC1=C=CC=C1SN | 0.0 ± 2.1 | 63.9 ± 2.1
CC(C)=C=C(S)C=C=O | CC#C/C(S)=C\C(C)=O | -7.8 ± 0.6 | 68.3 ± 0.6
CS(=O)C(=O)CC(=O)[O-] | COC(=O)CC(=O)S[O-] | 3.8 ± 0.7 | 55.5 ± 0.7
CC(=O)NC(=O)CC(=O)[O-] | CC(=O)OC(=O)CC(=N)[O-] | 34.3 ± 0.7 | 41.4 ± 0.7
CC(N)C(N)=C=C=C=O | C/C=C(/N)C#CC(N)=O | -29.4 ± 0.7 | 49.1 ± 0.7
O=C([O-])CC(=O)C1CC1 | O=C1CC([O-])=CCCO1 | 13.3 ± 0.4 | 59.3 ± 0.4
O=C([O-])CC(=O)C1CO1 | O=C1CC([O-])=COCO1 | 11.9 ± 0.4 | 51.8 ± 0.5
C=CC#CC(C)S | CC=C=C=CCS | 7.0 ± 0.5 | 63.1 ± 0.5
CN(C)C(=O)CC(=O)[O-] | C/N=C(\[O-])CC(=O)OC | 21.2 ± 0.6 | 77.1 ± 0.6

* * *

Computed reactant, transition state and product (electronic energies, gas phase; machine-learned potential, ±2 kJ/mol)

N/N=C1/[C@H]2O[C@@H]12 → NN=C=CC=O

10
reactant, positions in Å
N -1.60 1.03 0.89
N -0.21 0.94 0.99
C 0.35 0.20 0.14
C 0.23 -0.83 -0.90
O 1.45 -0.52 -1.59
C 1.52 -0.59 -0.17
H -1.87 1.95 1.22
H -1.92 0.90 -0.06
H -0.28 -1.77 -1.02
H 2.15 -1.29 0.35

10
transition state, 80 kJ/mol above the reactant
N -1.60 0.74 1.01
N -0.32 0.34 1.30
C 0.34 -0.17 0.33
C 0.38 -0.65 -1.13
O 1.13 0.19 -1.84
C 1.46 -0.79 -0.13
H -1.92 1.40 1.70
H -1.74 1.05 0.05
H -0.24 -1.43 -1.57
H 2.53 -0.90 -0.14

10
product, -251 kJ/mol relative to the reactant
N -1.42 0.87 1.65
N -0.47 -0.12 1.39
C 0.24 -0.12 0.40
C 0.54 -0.95 -1.85
O 1.21 -1.10 -2.85
C 1.03 -0.27 -0.65
H -1.55 0.91 2.64
H -1.12 1.77 1.30
*/
Managua, the capital of the country since 1857, is located in the southern shore of the huge Managua Lake. It was originally an indigenous fishing population in the time of the Spanish conquest. Due to the earthquakes in 1931 and 1972, the center of the city was re-located further out for more security. Of the old building that is still conserved can be appreciated in the National Culture Palace, the old Cathedral, today considered National Monument. You can also visit Nicaragua´s National Museum, Ruben Dario´s Birth place, the National Theater; in addition to shopping in the city and enjoy a great meal, lodge in one of its hotels or enjoy an exciting night life. A visitor can see the National Park of the Masaya Volcano close to Mana gua. Located in the park there is a small museum dedicated to the geological and cultural history of the volcano with exhibitions of the flora and fauna. Another option is also the Laguna Xiloá located in the road towards León and Granada. León was founded in 1524 its a colonial town with narrow streets, churches, adobe homes and old buildings decorated with lions that gives the city its name.
In the right hand side of the old cathedral’s alter are the remains of poet Rubén Darío. Granada was during centuries the main commercial center in the country and maintains its reputation as a literary city. The city conserves the building’s colonial enchantment and baroque and renaissance churches.
Along the Pacific Coast there is a chain of fantastic beaches. Towards kilometre 60 of the south road close to Managua, a visitor can enjoy the Montelimar beach, with a five star resort, do surfing, visit a mini-zoo or enjoy its casino.
Loss of bromide: 6 computed examples (electronic energies, gas phase; products in contact; closed-shell steps only; from a machine-learned potential, ±0.6 kcal/mol)

(reaction energy, barrier; kcal/mol)
CC(C)(F)N1CC1Br → CC(C)(F)[NH+]1C=C1.[Br-]: 44.4, 70.3
O=C([O-])CC(=O)Br → O=C1CC(=O)O1.[Br-]: -5.9, 6.9
C/N=C(\Br)NCOC → CNC1=[NH+]COC1.[Br-]: -18.4, 59.7
NC[C@@H]1C(Br)=C[C@H]1N → C#C[C@H]1C[NH2+][C@@H]1N.[Br-]: 10.8, 51.5
O=C([O-])CC(=O)Br → O=C=CC(=O)O.[Br-]: -7.2, 36.5
C=C(N)[C@@H]1C[C@@H](O)S[C@@H]1Br → C=C(N)C1=C[SH+]C(O)C1.[Br-]: 38.5, 75.2
The Pochomil Beach is just one hour away from the capital; all along this beauty you can find private recreational homes, small hotels, seafood restaurants, bars and a picnic area. Towards the south you can fine the nice San Juan del Sur, where you can navigate, dive or sail.
One of the most beautiful experiences of meeting nature in the keys is the 365 small islands formed from volcanic activity. Engraved rocks by the ancient Chorotega tribe have been found in the largest island of Ometepe; the San Pedro Island has a small Spanish fortress; the Zap tera and the Muerto Islands pre-Colombian artefacts have been discovered. The groups of Solentiname Islands, south of Nicaragua are known for its famous paintings and local artisans.
Next comes numbers from a calculation. The text continues afterwards.
'''
Calculated reaction path (gas phase, no zero-point energy; machine-learned potential, ±0.6 kcal/mol)

O=C=C=C1C=CCN=N1 → C=CC=C=C=C=O.N#N (retro-[4+2] cycloaddition)

13
reactant, positions in Å
O 0.4 1.4 -4.2
C 0.4 0.8 -3.2
C 0.6 -0.1 -2.2
C 0.2 -0.1 -0.9
C 0.4 -1.1 0.0
C 0.1 -0.9 1.3
C -0.5 0.3 1.8
N -1.0 1.2 0.7
N -0.7 1.0 -0.5
H 0.9 -2.0 -0.3
H 0.3 -1.7 2.1
H -1.3 0.2 2.4
H 0.3 1.0 2.3

13
transition state, 18 kcal/mol above the reactant
O 0.6 2.2 -3.6
C 0.4 1.4 -2.8
C 0.0 0.3 -2.1
C 0.3 -0.2 -0.9
C -0.0 -1.3 -0.2
C -0.4 -1.2 1.2
C -0.6 0.1 1.7
N 0.9 1.1 1.2
N 1.3 0.9 0.1
H 0.3 -2.3 -0.5
H -0.3 -2.0 1.8
H -1.3 0.8 1.1
H -0.7 0.3 2.7

13
product, -31 kcal/mol relative to the reactant
O 0.1 2.3 -3.6
C -0.0 1.4 -2.8
C -0.2 0.4 -2.0
C -0.1 -0.5 -1.1
C 0.0 -1.4 -0.2
C -0.4 -1.2 1.2
C -1.0 -0.1 1.7
N 2.0 1.7 1.2
N 2.4 1.3 0.2
H 0.5 -2.3 -0.4
H -0.3 -2.1 1.8
H -1.1 0.8 1.1
H -1.3 -0.1 2.7

Bond lengths, start to saddle to product (Å; atoms in order): C4-N9 1.45, 1.82, 3.32; C7-N8 1.47, 1.84, 3.53


C[C@H]1C(Br)=CC[C@]1(C)Cl → CC1=C(C)C(Br)=CC1.Cl (loss of hydrogen chloride)

19
reactant, positions in Å
C 0.5 -1.0 1.4
C 0.9 -0.2 0.2
C 0.9 -1.1 -1.1
Br 2.2 -2.4 -1.3
C -0.1 -0.8 -1.9
C -1.0 0.3 -1.3
C -0.1 0.9 -0.2
C -0.8 1.6 0.9
Cl 0.9 2.2 -1.0
H 0.5 -0.5 2.3
H 1.1 -1.9 1.5
H -0.5 -1.4 1.2
H 1.9 0.2 0.4
H -0.3 -1.3 -2.8
H -1.3 1.0 -2.0
H -1.9 -0.2 -0.8
H -1.5 2.3 0.5
H -0.2 2.0 1.6
H -1.4 0.8 1.4

19
transition state, 50 kcal/mol above the reactant
C 0.9 -0.9 1.6
C 0.6 -0.4 0.2
C 0.7 -1.3 -1.0
Br 1.9 -2.7 -1.2
C -0.2 -0.8 -2.0
C -1.0 0.3 -1.5
C -0.5 0.5 -0.1
C -1.1 1.4 0.9
Cl 1.4 2.3 -0.6
H 0.9 -0.1 2.3
H 1.9 -1.4 1.6
H 0.2 -1.7 1.9
H 1.3 0.5 -0.1
H -0.2 -1.2 -3.0
H -0.9 1.2 -2.0
H -2.0 0.1 -1.4
H -1.6 2.2 0.5
H -0.4 1.7 1.7
H -1.9 0.7 1.4

19
product, 8 kcal/mol relative to the reactant
C 1.1 -0.9 1.5
C 0.3 -0.6 0.3
C 0.5 -1.4 -1.0
Br 1.7 -2.8 -1.1
C -0.3 -0.9 -1.9
C -1.1 0.2 -1.4
C -0.7 0.3 0.1
C -1.2 1.3 1.0
Cl 2.1 2.2 -0.8
H 0.7 -0.2 2.4
H 2.1 -0.7 1.4
H 1.0 -1.9 1.9
H 1.3 1.3 -0.5
H -0.4 -1.3 -2.9
H -1.0 1.1 -1.9
H -2.2 -0.0 -1.4
H -1.1 2.3 0.5
H -0.7 1.3 1.9
H -2.3 1.2 1.2

Changing bonds at start, saddle and product (Å; atoms numbered as listed): C2-H13 1.09, 1.20, 2.29; C7-Cl9 1.81, 2.65, 3.49; Cl9-H13 2.64, 1.93, 1.29


O=CC(=O)CC(=O)[O-] → C=C([O-])C=O.O=C=O (dissociation)

11
reactant, positions in Å
O -0.7 0.6 -2.0
C -0.4 0.4 -0.8
C -0.7 -0.8 0.0
C 0.7 -1.3 0.5
O 1.6 -0.4 0.4
O 0.8 -2.4 0.9
C 0.3 1.6 -0.1
O -0.2 2.1 0.9
H -1.2 -1.5 -0.5
H -1.3 -0.5 0.9
H 1.2 2.0 -0.6

11
transition state, 15 kcal/mol above the reactant
O -0.4 0.5 -2.1
C -0.5 0.4 -0.8
C -0.9 -0.6 0.0
C 1.1 -1.5 0.6
O 1.9 -0.6 0.7
O 0.8 -2.7 0.7
C 0.0 1.7 -0.2
O -0.2 2.1 0.9
H -1.3 -1.5 -0.4
H -1.1 -0.3 1.0
H 0.6 2.3 -0.9

11
product, 9 kcal/mol relative to the reactant
O 0.4 0.2 -1.0
C -0.2 0.5 0.1
C -0.7 -0.3 1.0
C 1.2 -2.0 -1.4
O 2.2 -1.8 -0.9
O 0.2 -2.4 -1.9
C -0.4 2.0 0.3
O -0.9 2.5 1.2
H -0.6 -1.4 0.9
H -1.2 0.1 1.9
H -0.0 2.6 -0.6

Changing bonds at start, saddle and product (Å; atoms numbered as listed): C3-C4 1.56, 2.29, 3.46

* * *

Computed barriers and reaction energies (gas phase, electronic energies; products apart; closed-shell steps only; ±0.4 kcal/mol)

C[C@H:2]([C@H:1](O)c1cccc[cH:4]1)[OH:3] → C[CH:2]=[O:3].O/[CH:1]=C1/C=CC=C[CH2:4]1 (loss of acetaldehyde): broken C1–C2, O3–H5; formed C4–H5; ΔE +44.7 kcal/mol, barrier 62.5 kcal/mol
'''
Bluefields is located in the Atlantic coast and it’s an important commercial port with a tradition of pirate attacks. It is inhabited by people of various origins with some attractions and is a route towards the islands of the Atlantic Coast. In this region, the Islas del Maiz, Isla de Maiz Grande and Isla de Maiz Pequeñna, located some 69 km from the coast of Bluefields offers white sandy beaches and world level diving. |